Smart road construction can reduce dust pollution in India

Looking at current situation of the smog and pollution in metropolitan cities in India, it is become very difficult to live and conduct day to day activities with health taking on toll. Quoting an IIT Kanpur study on Delhi's air pollution, which is considered the most comprehensive report on the issue till date, had identified road dust as the biggest source of suspended particulate matter in the city. The situation is alarming. Being in business, I can confidently say that the road dust is the top contributor to rising pollution levels. India will need to invest US $1.7 trillion on infrastructure projects before 2020 to meet its economic needs, for the most part this will go into upgrading India's road network.
So, we have taken the view that technologies like ours and our services such as dust control techniques, rood recycling and stabilization techniques will be in great demand for curbing this issue. However, whilst it seems the Government is getting serious about this issue, very little take up of these technologies has been seen to date. The industry has to be far more proactive.
Dust Control
Introducing new eco-friendly products are the need of the hour in India. Compared to conventional processes, dust suppression solutions offer a set of distinct advantages and lucrative benefits, including easy application and long-life protection across extreme climatic conditions. There are some products that also offer toughness and flexibility, improving safety and eliminating dust complaints. Today, there are state-of-the-art dust technologies available that can solve a range of dust control problems on all types of roads, from major highways and freeways to haulage, industrial and rural roads, tarmacs, hardstand areas and water repellent pavements. It can be easily applied to clay, silt, sand and gravel materials, immediately creating safer, more sustainable and cost-effective infrastructure.
Dust pollution is the main air contaminant and environmental hazard, having extensive health, safety and environmental consequences. Airborne dust particles can pass through while, breathing and travel to the deepest regions of the lungs, over a prolonged period, this can cause many serious respiratory conditions. So, it's high time, the traditional techniques are replaced with recent and safer methods which in turn will ensure a better livable milieu.
Soil Stabilization
The stabilization of soil and aggregate is being used worldwide towards optimal usage of scarce resources. Though soil stabilization exists in Indian codes since last several decades, the concept is yet to be utilized on ground in any significance. The concept of "Cold in Place Recycling ("CIPR)" and Cement treated base ("CTB") have been approved by NHAI and provide a comprehensive solution for restoration of existing road network. The incorporation of proper stabilization technique will ensure more durable, longer lasting roads. The road stabilization process can be divided into three major components.
Design Process and Codes
Stabilization and CIPR requirements in Indian design codes have been adopted from AUSTROADS (Australia) and need further updating with respect to requirements of materials to be stabilized. The use of CTB and CIPR provide far greater strength than conventional methods. This modification will allow engineers to utilize existing material to a large extent and allow usage of locally available marginal material.
Stabilization Agents
The stabilization process has a wide range of stabilization agents i.e., Soil-aggregate mix, lime, cement, fly ash, foundry sand, slag, foamed bitumen, emulsion, polymers and other proprietary chemical stabilizers. These materials are readily available in India and if incorporated properly in road construction, it can be prosperous for the infrastructure sector.
Stabilization Equipment
Specialized heavy road recyclers capable of cutting existing soil/aggregate/asphalt, mixing in place, adding water and other stabilization agents as per requirement, speed independent stabilization agent spreader (cement, lime, polymer etc.), Heavy padfoot rollers (20t static and 40t dynamic capacity) and pneumatic tyre rollers are essential components of stabilization process in general. Currently GRT is the only road builder offering these technologies on a sizable scale in India. The need of the hour is to have quicker take up of these proven technologies and deployment of these environment contractors also remains firmly entrenched and whilst there seems to be a huge opportunity in the road space, very few new players are being given a chance- even though there is a severe dearth of contractors as compared to contracts that need to be fulfilled. The archaic processes of contractor registration and bill payments still take up an inordinate amount of time and continues to stifle business across the board.

[To do]
How many lines further down contain "OCC"?

[Input]
<<<
Loss of methane, calculated (gas phase, electronic energies; products apart, ions in contact; closed-shell steps only; from a machine-learned potential)

barrier, reaction energy in eV
CN(C)C[SH+]C(C)(C)C | C.CC(C)=[S+]CN(C)C | 2.73 ± 0.03 | 0.47 ± 0.03
CC[C@@]1(C)N=CC[C@H]1OC | C.CCC1=NC=CC1OC | 3.40 ± 0.03 | 0.92 ± 0.03
CC1=CC(C)(F)OC1 | C.Cc1coc(F)c1 | 3.54 ± 0.02 | 0.72 ± 0.02
CNC1=C(C)NC(C)C1 | C.CNC1=C(C)N=CC1 | 3.57 ± 0.09 | 0.49 ± 0.03
C[C@]1(O)CCC[C@@]1(C)O | C.CC1(O)CCCC1=O | 4.04 ± 0.02 | 0.35 ± 0.02
CSN(C)C/C(C)=C(/C)N | C.CSN(C)CC(C)=C=N | 4.65 ± 0.09 | 1.18 ± 0.03


Loss of ammonia: 6 computed examples (gas phase, electronic energies; products apart; closed-shell steps only; ±3 kJ/mol)

reaction energy in kJ/mol
- NOC(Cl)C(N)(O)O → N.NOC(Cl)C(=O)O: 14
- C=C(C)[C@@H](CP)[C@H](N)O → C=C(C)C(C=O)CP.N: 38
- NC1(N)C(=S)COC1=S → N.N=C1C(=S)COC1=S: 63
- CC(N(C)N)P(O)C#N → C/N=C(\C)P(O)C#N.N: -56
- C#CC(CN)OCC → C#CC(=C)OCC.N: 41
- CCO[C@@H](C)O[C@@H](C)N → C=COC(C)OCC.N: 90


Calculated start, saddle point and product (electronic energies, gas phase; from a machine-learned potential, ±0.03 eV)

C=C1OCC(SC)=CC1S → CSC1=C[C@H]2S[C@@]2(C)OC1

Reactant (Å):
C -1.222 -2.238 -1.907
C -0.779 -1.124 -1.332
O 0.568 -0.924 -1.144
C 0.921 -0.721 0.221
C 0.007 0.240 0.923
S 0.438 0.747 2.551
C 2.063 1.495 2.292
C -1.168 0.595 0.395
C -1.635 0.030 -0.909
S -1.694 1.350 -2.182
H -2.272 -2.355 -2.123
H -0.536 -3.018 -2.195
H 0.922 -1.678 0.751
H 1.942 -0.343 0.204
H 2.814 0.759 2.020
H 2.338 1.935 3.248
H 2.009 2.281 1.542
H -1.805 1.309 0.897
H -2.672 -0.295 -0.833
H -0.386 1.627 -2.126

Transition state (Å), 1.74 eV above it:
C -0.654 -1.041 -2.686
C -0.660 -0.917 -1.289
O 0.321 -1.439 -0.610
C 0.530 -1.111 0.788
C -0.076 0.187 1.201
S 0.512 0.890 2.703
C 2.176 1.401 2.213
C -1.113 0.687 0.531
C -1.679 -0.002 -0.675
S -2.280 1.157 -1.946
H -1.599 -1.327 -3.137
H 0.224 -1.499 -3.122
H 0.115 -1.938 1.366
H 1.610 -1.116 0.907
H 2.799 0.551 1.946
H 2.609 1.888 3.084
H 2.126 2.109 1.390
H -1.581 1.617 0.822
H -2.536 -0.622 -0.374
H -0.990 0.197 -2.816

Product (Å), at -0.15 eV:
C -0.914 -1.590 -2.436
C -0.673 -0.389 -1.565
O 0.652 -0.293 -1.146
C 0.859 -0.565 0.234
C -0.048 0.240 1.124
S 0.463 0.579 2.770
C 1.976 1.524 2.474
C -1.267 0.575 0.691
C -1.713 0.097 -0.633
S -1.439 1.185 -2.088
H -1.952 -1.634 -2.753
H -0.663 -2.496 -1.880
H 0.725 -1.632 0.444
H 1.902 -0.320 0.417
H 2.767 0.905 2.059
H 2.294 1.892 3.446
H 1.772 2.367 1.819
H -1.939 1.166 1.297
H -2.672 -0.405 -0.665
H -0.276 -1.538 -3.315

Bond lengths, start to saddle to product (Å; atoms in order): S10–H20 1.34, 1.83, 3.21; C1–H20 3.96, 1.29, 1.09; C2–S10 2.77, 2.71, 1.83


BC(C)(C)C(C)O → [BH3-]C(C)(C)C(C)=[OH+] ([1,3] hydrogen shift)

Reactant (Å):
B 1.296 -0.368 1.217
C 0.028 -0.333 0.312
C -0.062 -1.481 -0.692
C -1.061 -0.540 1.397
C -0.174 1.040 -0.345
C 0.907 1.372 -1.351
O -1.411 1.141 -1.049
H 1.831 -1.406 1.457
H 1.678 0.625 1.760
H -0.007 -2.437 -0.173
H 0.756 -1.455 -1.413
H -1.000 -1.439 -1.246
H -1.096 0.289 2.107
H -0.902 -1.464 1.955
H -2.038 -0.628 0.917
H -0.153 1.792 0.454
H 1.891 1.332 -0.880
H 0.888 0.669 -2.181
H 0.756 2.373 -1.749
H -2.125 1.119 -0.411

Transition state (Å), 0.59 eV above it:
B 1.053 0.418 1.087
C -0.169 -0.424 0.273
C 0.309 -1.635 -0.502
C -1.386 -0.729 1.124
C -0.099 0.859 -0.352
C 0.588 1.102 -1.660
O -1.040 1.808 -0.118
H 2.118 -0.070 0.855
H 0.674 0.677 2.192
H 0.556 -2.434 0.195
H 1.199 -1.430 -1.088
H -0.470 -2.004 -1.174
>>>

[Result]
3